# Material
/*
Isomers, calculated energies in kcal/mol (electronic energies, gas phase; best shapes found; machine-learned potential)

| isomer | energy |
|---|---|
| O[C@H]1C=NC[C@H]1O | 0.0 |
| OC1C=CN(O)C1 | 36.0 ± 0.5 |
| O[C@H]1C[C@@H]2ON2C1 | 42.7 ± 0.5 |

| isomer | energy |
|---|---|
| C=CCC1C=C1S(C)=O | 0.0 |
| C[S+]1OCC2CC3[C-]1C23 | 6.4 ± 0.6 |
| C=CC/C=C\C#S(C)=O | 10.2 ± 0.6 |
| [CH2-][S+]1OCCCC2C=C21 | 19.6 ± 0.6 |
| C=CC1C2[C-]([S+](C)O)C12 | 25.3 ± 0.6 |
| C=CC[C-]1C=C1[S+](C)O | 29.0 ± 0.6 |
| C=CCC1C=C1[S+]([CH2-])O | 29.8 ± 0.6 |

| isomer | energy |
|---|---|
| CC1=CC1Oc1ccccc1 | 0.0 |
| CC1=C[C@H]1[C@@H]1C=CC=CC1=O | 12.8 ± 0.4 |
| CC1(C2C=CC=CC2=O)C=C1 | 17.1 ± 0.5 |

| isomer | energy |
|---|---|
| CC(=N)CC=O | 0.0 |
| C=C(N)CC=O | 2.6 ± 0.4 |
| N=C1CC(O)C1 | 14.9 ± 0.4 |
| C=C1CC(O)N1 | 16.1 ± 0.4 |

| isomer | energy |
|---|---|
| CC(=O)CSC[N+](=O)[O-] | 0.0 |
| CC(=O)CSCON=O | 1.4 ± 0.6 |
| CC(=O)CS/C=[N+](/[O-])O | 14.0 ± 0.6 |
| C=[S+]CN([O-])OC(C)=O | 47.0 ± 2.1 |

| isomer | energy |
|---|---|
| C=C(C=O)CO | 0.0 |
| OCC1(O)C=C1 | 40.9 ± 0.2 |
| OCC1=CC1O | 42.0 ± 0.2 |
| O[C@H]1C[C@@]12CO2 | 43.5 ± 0.2 |
*/

# Request
Write out the material above again, unchanged.

# Reply
Isomers, calculated energies in kcal/mol (electronic energies, gas phase; best shapes found; machine-learned potential)

| isomer | energy |
|---|---|
| O[C@H]1C=NC[C@H]1O | 0.0 |
| OC1C=CN(O)C1 | 36.0 ± 0.5 |
| O[C@H]1C[C@@H]2ON2C1 | 42.7 ± 0.5 |

| isomer | energy |
|---|---|
| C=CCC1C=C1S(C)=O | 0.0 |
| C[S+]1OCC2CC3[C-]1C23 | 6.4 ± 0.6 |
| C=CC/C=C\C#S(C)=O | 10.2 ± 0.6 |
| [CH2-][S+]1OCCCC2C=C21 | 19.6 ± 0.6 |
| C=CC1C2[C-]([S+](C)O)C12 | 25.3 ± 0.6 |
| C=CC[C-]1C=C1[S+](C)O | 29.0 ± 0.6 |
| C=CCC1C=C1[S+]([CH2-])O | 29.8 ± 0.6 |

| isomer | energy |
|---|---|
| CC1=CC1Oc1ccccc1 | 0.0 |
| CC1=C[C@H]1[C@@H]1C=CC=CC1=O | 12.8 ± 0.4 |
| CC1(C2C=CC=CC2=O)C=C1 | 17.1 ± 0.5 |

| isomer | energy |
|---|---|
| CC(=N)CC=O | 0.0 |
| C=C(N)CC=O | 2.6 ± 0.4 |
| N=C1CC(O)C1 | 14.9 ± 0.4 |
| C=C1CC(O)N1 | 16.1 ± 0.4 |

| isomer | energy |
|---|---|
| CC(=O)CSC[N+](=O)[O-] | 0.0 |
| CC(=O)CSCON=O | 1.4 ± 0.6 |
| CC(=O)CS/C=[N+](/[O-])O | 14.0 ± 0.6 |
| C=[S+]CN([O-])OC(C)=O | 47.0 ± 2.1 |

| isomer | energy |
|---|---|
| C=C(C=O)CO | 0.0 |
| OCC1(O)C=C1 | 40.9 ± 0.2 |
| OCC1=CC1O | 42.0 ± 0.2 |
| O[C@H]1C[C@@]12CO2 | 43.5 ± 0.2 |

THE BEE: OMAKA, WEDNESDAY, JULY 10, 1911'. m r 1 nsm ura,GTiiri: rid ere much none n unavoidable Iowa &NeWsla.Olccl Tank Go..t)knl. liiiiillilllpll v; If roup tff EmploMnooii fir. EW Ifi wee row tm hour i it ram Dotcom T 1 II u : , - . &entrt inferior re 0 pkrit taken roni edsteffcL ARLY Monday morning the industrial S I expert tripped into the office with ll I the staff photographer. A I "We're going out to see the big gest steel tank manufacturing plant in the west," informed the expert, "and we want you to go along and write up the place. Get your coat and come on. ' The photographer held a suit case in his hand, eo the writer knew that photographs were going to be taken and that the public was going to learn some interesting facts about a prosperous Omaha Industry. So, with industrial expert and staff photographer, the writer set out for the home of the Nebraska & Iowa Steel Tank company. The trip appealed strongly both to the writer and to photographer, for the industrial expert had told us that the place we were going to visit was the largest plant of its kind in this section of the coun try. Immediately we were interested, and were de lighted to make the trip. A Sherman avenue car deposited the .trio of Bee men at Sherman qvenue and Grace streets. A walk of three blocks east brought the trinity to Thirteenth . street and then another Journey of three blocks brought them up at the big, new plant of the Nebraska & Iowa Steel Tank company. As the group of three passed through the gateway a constant hammering produced such a volume of noise that the picture man ventured a remark to the effect that we probably had ar rived at a noise factory. It seemed to him that the entire building was full of hammers. When the crew of three entered the building my, it was impossible to understand words ut tered in an ordinary voice it was necessary to shout in order to be heard. Like Huge Bee Hive. Men were here and there with hammers, piercing large galvanized sheets of steel, driving holes into the metal, putting bolts into them, and riveting the big pieces together, forming huge grain tanks, bins, dipping tanks, special troughs tor the .Baker Ice Machine company, oil tanks, water troughs, oil barrels, etc., etc. Everybody was doing it so it seemed. Everybody in the whole plant was busy, and it seemed as though the trinity of newspaper men were in the bee hive, where the ordinary buzz of the bees had been in creased a thousand fold. , Some of the sheet metal lay In long strips up on the concrete floor. Workmen were busy in put ting holes in it and getting it ready for the bolts and riveting that were soon to create the sub stantial tanks and steel culverts. Other men in the plant were riveting the pieces together and completing the substantial products. Others were using the welding machines in perfecting the tanks. Still others were busy at machines that turned iron sheets and shaped them for tanks. But everywhere, whether men were sitting on the floor or at the machines, there was evidence of much thrift much evidence, too. Perfect Protection for Grain. Three men were engaged in putting the fin ishing touches to an Immense galvanized grain tank, with a diameter of eighteen feet and a height of twelve feet. It was a strong, durable looking contrivance, and was being formed for use on a western farm. Farmers who can afford such a granary are assured of perfect protection for their grains. Water or mice or any devasting agency will not harm grain that is kept in this kind of tanks. Because of this fact The Bee men learned that the number of orders for these tanks were growing rapidly every month. This tank was so large and looked so durable that the visitors were Intensely interested and asked all sorts of questions just such questions as one unfamiliar with such things would naturally ask, and the facts they learnjd were numerous. - The informant stated that these tanks were unquestionably the best that any farmer could use. They can be set up in any place in two or three hours. There is only one side seam and the bot tom to bolt together. The top of the tank has a large, square opening into which the grain is shoveled. The cover of the opening, when thrown back, makes a shield to keep the grain from spill ing. Some of the bins have three openings in the sides, each being protected with a sliding shield. These openings are so arranged that the granary can be filled, or the grain drawn off, by using the conveyor that goes with each bin. 1 Tight Cover Guards. The conveyor that, draws off the grain is made so that it will cover the opening in the side and make a tight cover protecting the grain from raia and snow. It also locks at the top with the man bole cover, so that only one padlock is necessary to lock all the openings. In case the wheat, .oats or any other grain has not gone through the sweat, and is in need of air, an arrangement is made so that the top can be raised from one to three inches, at the same time protecting the grain from the ill-tempered weather. These storage bins are efficient for protecting and keeping in perfect order any kind of grain. They are absolutely free from rats, mice and dust, and are fireproof. They are made in various sizes, and some are priced so low that they are within reach of the most humble of farmers. Just at the moment that The Bee force had acquired every fact in regard to the grain bins, a bell pealed out above the noise of the plant, and the trio of visitors glanced toward the southeast corner of the plant. They espied a young girl giv ing the final Jerk to a rope that ran to a fair sized bell cage which housed a flaring mouthed vessel with an iron 'clapper. In answer to the summons of the bell (for the workman with the visitors in formed them that the bell was used to call the "boss") a tall, pleasant faced man hurried toward the office, which is located a few feet from the bell rope. First impression marked this man as a genial, likeable fellow. His black hair and "mus tache were tinted with gray and he strode forward as though he were very busy. The trio followed this individual to the office, and there were intro duced to A. N.- Eaton as the owner of the Nebraska & Iowa Steel Tank company. ' . - Fine Fel tow to Meet. Mr. Eaton was "easy to talk to," as the photographer put it. He seemed to be one of the men about the place, so far as conversing was con cerned. He was just a common sort of a man with no false varnish and with no attempt to impress his importance upon any one. He came right f I 1-1.1 f W 1.1 v. J. I ew OT pidnT XJKCn TrOrn ll&ot CIIQ . 11 f vJ" ,,,, . w-i:nJ'!MI'llll MfiiH) fJ tax m, - I I hXtm WIJaMCllMMMIWIWMW miwi down to facts about the plant at once, and told the newspaper men interesting particulars about the factory. "t From Mr. Eaton it was learned that the new plant of the company employed a force of more than forty men. The new building, which is a substantial brick structure, 100 feet wide and 200 feet long, was opened January 1, 1912. It is solidly constructed and is one large room, with the exception of the office, which takes up only a few square feet. This building la located at Thir teenth and flDrucn streets. The old Dlant of the conmanv is situated at Fourteenth nd Nicholas streets. It includes a building 66x112 feet. In it are manufactured steel cul- rerts. The main working force of the company, however, is kept in the new plant. With the owner of the plant, the writer inspected the the various products, while the photographer "snapped" the several views that have been reproduced on this page. At one machine, where a young, muscular employe was weld ing tanks, had been gathered several hundred oil barrels. Some of them bad a capacity of thirty gallons and some of fifty. They were strong, being made of heavy galvanized steel, and looked solid enough to stand the hardest of usage. These tanks are manufactured in large numbers, so the writer was informed, and are shipped to various parts of the middle west. . , Repairing Large Oil Tank. In another part of the plant four men were engaged in re pairing a large oil tank that had fallen from a wagon and sus tained a dent in the side. It was necessary to take the bottom of the tank out in order to straighten the sheet steel, and the men were accomplishing the task in rapid order. It seemed a hard proposition to the visitors, but to the workmen it was one of the simplest of tasks. Near at hand, Mr. Eaton pointed out a harness dipping tank. It had a diameter of 24 inches and was 30 Inches high. A skirt top surmounted the main tank. By filling one of these tanks with warm water mixed with a gallon of good harness oil, and placing the harness in it, the life of the leather may be doubled, according to data gathered through experimenting with these tanks. Through ,the entire large plant Mr. Eaton conducted the visit ors, showing them the various articles made by this company. Now he stopped to show them a cistern tank and to explain that the kind r:ade by this company has been used for years that they are not an experiment; now he pointed out several galvanized garbage cans, the strongest made; now it was a dipping tank for hogs and sheep, and now it was an anti-freezing fountain trough, a contrivance patented by this company. , Long List of Products. A list of the articles manufactured by this big concern would include practically everything that .is manufactured . in the steel tank and bin lines. There are ash pits, bottomless tanks, cone covers for house tanks, cone covers with manholes, corrugated steel culverts, faucet tanks, floats, milk tanks and crates, oval bot tom wagon tanks, perforated Irrigating pipe, pipe channel and angle, round bottom troughs, sanitary hog feeders, Bcalding vats, square end pans, tank heaters, taper tanks, underground storage outfits, well tubing and casing, wood tanks, etc. The Nebraska & Iowa Steel Tank company was the first firm to make the gas pipe rim.. This firm also has been one of the leaders in pushing to the front with improvements in tank making. This smooth rolled pipe rim is a perfection in tank building. This company has received high praise all over the country for its fine tanks and the many improvements that it has made. The pipe is completely covered with the body of the tank, and this arrangement leaves no chance forf the rough edges to injure stock or for rust to accumulate. The bottoms are flanged. With the galvanized angle formed around the bottom, riveting the side, bottom and angle firmly together with one row of rivets, this idea makes the most solid bottom that It Is possible to put on a tank and prevent injuries in transit. Uses Best Materials. In making their products this company uses the best Apollo sheets, made expressly for use in this plant by the Vandergrift Mills of Pennsylvania. All seams In the tanks are closely riveted with 4 pound rivets. In the angle 8-pound rivets are em ployed. All soldering here is done by experienced men. The solder is thoroughly soaked into ail tne seams and joints, thus making these seams and joints one of the strongest, parts of the tanks. These tank are so thoroughly constructed that fire can be placed under them to thaw them out with out injuring the product in any way. Freezing will not injure them, and they will not collert moss, nor will water sour in them. The steel culverts manufactured by the Ne braska & Iowa Steel Tank company are made of Keystone steel sheets, manufactured expressly for use in this factory. They are the best tight coated galvanized sheets that can be purchased anywhere. They are cut in lengths for each size culvert, and are corugated before being galvanized, leaving no chance for rust to get a hold on them. Many of the best roads in Nebraska are equipped with these culverts 'and the various counties that use them declare they are the best that have been employed In this state. Cleanest of Factories. One feature of the large plant that left a strong Impression on the' minds of the three Bee men who were the visitors there on Monday, was the cleanly appearance that the whole factory presented. Unless food products are the output, a factory is not usually Inspected for the purpose of ascertaining 4ts sanitary condition. But there Is a steel tank factory that is without doubt one of the cleanest and most sanitary In the' west. It Is painted white inside, and the paint may be seen in covering every bit of wood and metal on the walls. The floor Is made of concrete, and is kept scrupu lously clean. The work benches are repositories for no rubbish, and the corners and nooks hold no accumulated dirt. One wonders why such is true; so also did the visitors of this week wonder why the factory was so clean, until one of them chanced to see a set of rules that had been posted for the employes to obey, and then the puzzling feature was clear to all. Mr. Eaton has an Idea that the factory ought to be as clean as any business house, and he has made rules which require employes to keep the Plant free from all unncessary trash and dirt. "Garbage cans will be provided at each end of the building. Put all lunch papers in these cans. Be careful not to scatter lunches over the. floor." 'decfionai view, showing larieiankd ll V II ll 11 j""J ri-"' ' 1 ll f I I I I . I mor iw of piairr looKing a&Tl I c . That rule is one of the reasons for the clean liness of this factory. It tells a story. It helps explain why the factory is the most sanitary of any Industrial plant. Here are others which further explain why the commendable conditions exist in. the large factory of the Nebraska & Iowa Steel Tank company: Some of the "Directions." We must keep our building clean and neat so it will be healthful to work in. Everyone will have to help accomplish this end ; "Those chewing tobacco must get a box filled with ashes or sawdust and empty this receptacle at least once a week. "Those who smoke must be very careful with the matches. Do not throw lighted matches on the floor. All matches must be removed from clothing left In the factory over night. . ' "Nails must not be driven Into posts or walls. If It is necessary to fasten tools on the floors or walls, consult ttm foreman as to the best method of arranging for this, and follow directions.. , "Be cure to keep the rivets cleaned up from the floor. Have a box and see that all loose rivets are picked up and put into the right places. "Please follow these directions and it will make it more pleasant for all." So this. Nebraska & Iowa Steel Tank cbtnpany's factory is more than a mere manufacturing plant; it 1 . a clean and healthful working place for the men who . labor tihere;. and, by the way, it has as clean and bright . a looking crew of working men as the writer has seen .In Omaha. - Prosperous lookiii; Hen. Most of them are young men; some have reached middle age: but all have an Intelligent gleam In their eyes and all look prosperous look as though they were highly satisfied with their positions. From the man ner in which they conversed and "mixed" with their! employer, it was easy to conclude that they were pleased with their positions and that they worked un der agreeable conditions. , them hurled a question across at a workman who was eating hts noonday lunch: wno are you going to vote ror this ralir "Oh." came back a redv. "haven't decided vK ' Haven't studied the candidates -enough, yet Anyhow,' politics . don't bother us much out here. Guess the rnilHirw H1I atn dinner a n. a1 1 n t . i. U . 1. . Taft, Wilson or Roosevelt Is elected. We aren't going! to worry about politics." ' . . As he finished there was . an agreeing" chorus of six or seven of his co-workers, saying, "That's the way -we feel." ", - - t. -. ............ r - Could anv statement from fhesa wnrbmiui . hnai' . more clearly that the force of employes of the Nebraska & Iowa Steel Tank company were very well satisfied and that they were prospering. . No discount there: na willingness to make unnecessary venture. ' - !